
Origin and taxonomy of potato


The potato was domesticated around Lake Titicaca from a diploid species belonging to the brevicaule group (in the wide sense; Spooner et al. 2005). More precise: Solanum candolleanum, a merger of a group of closely related species that occur North of lake Titicaca, whereas S. brevicaule became the merger of a group of related species occurring South of the lake. Oldest traces of potato tubers are about 7000 years old (Hawkes 1990). Most of the current landraces in Latin America are tetraploid and adapted to short days (group Andigenum). The diploid cultivated species Solanum phureja is well known for its lack of tuber dormancy (Ghislain et al, 2006). In Chile, long day adapted landraces are being cultivated (group Chilotanum). The Andigenum germplasm dominated in early European varieties. The Chilean potato became predominant after its introduction in 1811, because it was long day adapted (Ames & Spooner 2008; Gutaker et al. 2019). Adaptation under long-day conditions, superficial eyes, oblong tubers are present mainly in the Chilotanum germplasm and rarely in the Andigenum germplasm (Ghislain et al, 2009).



[numbers from a calculation, not part of this piece]
/*
Isomers by computed energy, eV (gas phase, no zero-point energy; best shapes found)

CC1=C(F)CC(=O)N1  0.00
CC1=NC(=O)CC1F  0.04 ± 0.02
Cc1[nH]c(O)cc1F  0.41 ± 0.02
CC1=C(F)CC(O)=N1  0.46 ± 0.02
CC(=N)/C(F)=C\C=O  1.13 ± 0.02
CC1=[NH+]C([O-])=CC1F  1.30 ± 0.02

C[C+](C)Cl  0.00
CC1C[Cl+]1  0.41 ± 0.01
CC[CH+]Cl  0.62 ± 0.01
C1C[Cl+]C1  0.64 ± 0.01
C[CH+]CCl  0.86 ± 0.01

C[C@@H]1C(=N)OC[C@H]1N  0.00
C=C(N)C(C)C(=N)O  0.11 ± 0.02
C[C@H](C#N)[C@H](N)CO  0.15 ± 0.02
CCC(=N)OCC=N  0.69 ± 0.02
C[C@@H]1C(=N)N[C@@H]1CO  0.79 ± 0.02
C/C=C(/N)OCC=N  1.21 ± 0.02
CC(=C=N)C(N)CO  1.27 ± 0.02

C[C@@]12[C@@H]3[C@@H](C=CCN31)[C@@H]2[SiH3]  0.00
C=C1/C=N\CC/C=C/C1[SiH3]  0.23 ± 0.03
CC1=CNCC=CC1C=[SiH2]  0.34 ± 0.03
C[C@@]12C=NCC=C[C@H]1[C@@H]2[SiH3]  0.47 ± 0.03
C[C@@]12[C]NCC=C[C@H]1[C@@H]2[SiH3]  1.82 ± 0.03

-----

Loss of ammonia, calculated (gas phase, no zero-point energy; products apart; closed-shell steps only; ±0.6 kcal/mol)

barrier, reaction energy in kcal/mol
CC[C@](C)(O)[C@H](S)CN>>C=C(S)C(C)(O)CC.N  66.8  15.4
C=C(CC(C)N)C(C)(C)F>>C=C(/C=C/C)C(C)(C)F.N  63.6  13.2
CSC(=O)CN(C)N>>C/N=C/C(=O)SC.N  57.0  -7.4
NOC/C=C/CO>>N.O=C/C=C/CO  66.9  -36.5
CCCCC(N)(N)CN>>CCC/C=C(\N)CN.N  74.1  15.0
CC(N=O)C(C)(N)N>>C=C(N)C(C)N=O.N  70.3  15.3

-----

Isomers by computed energy, kcal/mol (gas phase, electronic energies; best shapes found)

C=C=C(C#N)CC=C < C=C=C=C=NCC=C < C=C/C=N/C1=C=C1C
0.0, 35.8 ± 0.6, 49.3 ± 0.6

---

CCO/C(=C\Cl)C(C)=S < CCOC(=C=S)C(C)Cl < CCOC(=C=S)CCCl < C/C=[O+]/C(=C/[S-])C(C)Cl
0.0, 8.1 ± 0.6, 8.6 ± 0.6, 31.2 ± 2.1

---

N=C(O)CF < NC(F)C=O < N=CC(O)F < O[C@@H]1N[C@H]1F
0.0, 6.0 ± 0.3, 7.4 ± 0.3, 28.4 ± 0.3

---

C=NC1=C(C)C(=S)C1=C < C#C/C(N=C)=C(/C)C=S < C#C/C(=N\C)C(C)=C=S < C=C=C(N=C)C(C)=C=S < C#CC1(N=C)C(C)=C1S
0.0, 12.5 ± 0.6, 15.6 ± 0.6, 19.8 ± 0.6, 45.5 ± 0.6
*/

Potato belongs to the family Solanaceae, genus Solanum, subgenus Potatoe, section Petota. Taxonomists (e.g. Ochoa, Hawkes and Bukasov) disagree on several points (Spooner & van den Berg, 1992). For an extensive literature review on potato systematics see Spooner & Hijmans (2001) and van den Berg & Groendijk-Wilders (2014). The most used scheme of potato nomenclature, dividing 232 species over 19 series is from Hawkes (1990). Examples of past confusion are S. bukasovii and S. multidissectum or S. brachycarpum and S. iopetalum. So genebanks may use different species names for the same sample.

Spooner and colleagues revised the classic potato nomenclature, based on extensive morphological analysis and molecular studies, first slow, more recent in big steps. An incomplete summary of the developments: Solanum palustre and S. brevidens are considered to be the same (Contreras & Spooner, 1999) and the earlier name (S. palustre) has to be used according to rules of taxonomic nomenclature. S. toralapanum became a subspecies of S. megistacrolobum (Giannattasio & Spooner 1994a, 1994b). The two subspecies of S. microdontum (subsp. microdontum and subsp. gigantophyllum) were synonymized (van den Berg & Spooner, 1992). S. astleyi became a subspecies of S. boliviense (Spooner et al., 1997). S. canasense was synonymised with S. bukasovii (Ochoa 1992) and later together with 40 other taxa merged into S. candolleanum (Spooner & Salas 2006; Spooner et al. 2014). S. fendleri, S. leptosepalum, S. papita and S. polytrichon were synonymized with S. stoloniferum (Spooner et al., 2004). S. tarijense was synonymised with S. berthaultii (Spooner et al., 2007). Furthermore, 32 taxa were considered to belong to a polymorphic group called the brevicaule group and synonymised (Spooner et al. 2014).

Ghislain et al. (2006) showed the diploid cultivated species S. phureja to be indefinable as traditionally recognized (diploid, no tuber dormancy), because 31% of the phureja accessions (at CIP) were tetraploid. Spooner et al. (2007) showed many accessions of S. phureja to cluster with the tetraploids and merged S. phureja and S. stenotomum with S. tuberosum subsp. andigena. Might the tetraploid phureja accessions have been misclassifications? Anyway, all phureja accessions at CGN were found to be diploid. Also the merger of S. megistacrolobum with S. boliviense is under dispute (Jacobs et al. 2011; van den Berg & Groendijk-Wilders 2014). The extensive SNP study of Hardigan et al. (2015) shows that the former S. megistacrolobum accession (PI 265873) does not cluster at all with two S. boliviense accessions, "suggesting possible errors in classification".

The recent status of Solanum species (incl. synonyms) is provided by GRIN taxonomy (search for Solanum), which also includes tomato and eggplant. The potato part has been published by Spooner et al. (2014), reducing the number of wild & cultivated potato species from 225 & 7 (Hawkes, 1990) to 107 & 4. This is the latest comprehensive taxonomic treatment of section Petota. Spooner et al. (2018) provide a reduced phlogenetic structure, comparing 131 diploid accessions.

Pictures are available at CGN at the accession level and a representative one is selected for the species level. CGN has not (yet) adopted the changes for the brevicaule, candolleanum and some other groups. Genebanks are traditionally conservative and reluctant in adopting changes in the nomenclature.

Potato taxonomists

Articles from Michael Jackson on potato taxonomists: "How long is a piece of string?" (20180109), "The humble spud" (20150226) and "Potatoes - the real treasure of the Incas" (20120218).

List of potato taxonomic monographs.


  • Ames M. and D.M. Spooner (2008) DNA from herbarium specimens settles a controversy about origins of the European potato. Am J Bot 95:252–257.
  • Berg, R.G. van den and N. Groendijk-Wilders (2014) Chapter 2: Taxonomy. In: R. Navarre & M. Pavek (eds.) The Potato: Botany, Production and Uses. CABI: 12-28.
  • Berg, R.G. van den and D.M. Spooner (1992) A reexamination of infraspecific taxa of a wild potato, Solanum microdontum Bitter (Solanum sect. Petota: Solanaceae). Plant Systematics and Evolution 182: 239-252.  doi:10.1007/BF00939190
  • Contreras-M. A. & D.M. Spooner (1999) Revision of Solanum section Etuberosum (subgenus Potatoe). In: M. Nee, D.E. Symon, J.P. Jessop (eds.). Solanaceae IV: taxonomy, chemistry, evolution. pp. 227-245. Royal Botanic Gardens, Kew.
  • Ghislain, M.,  D. Andrade, F. Rodríguez, R.J. Hijmans and D.M. Spooner (2006) Genetic analysis of the cultivated potato Solanum tuberosum L. Phureja Group using RAPDs and nuclear SSRs. Theor Appl Genet 113:1515–1527. doi:10.1007/s00122-006-0399-7
  • Ghislain, M., J. Núñez, M. del Rosario Herrera and D.M. Spooner (2009) The single Andigenum origin of Neo-Tuberosum potato materials is not supported by microsatellite and plastid marker analyses. Theor Appl Genet 118:963–969. doi:10.1007/s00122-008-0953-6
  • Giannattasio, R. & D.M. Spooner (1994a) A reexamination of species boundaries between Solanum megistacrolobum and S. toralapanum (Solanum sect. Petota, series Megistacroloba): morphological data. Systematic Botany 19: 89-105.
  • Giannattasio, R. & D.M. Spooner (1994b) A reexamination of species boundaries and hypotheses of hybridization concerning Solanum megistacrolobum and S. toralapanum (Solanum sect. Petota, series Megistacroloba): molecular data. Systematic Botany 19: 106-115.
  • Gutaker R.M., C.L. Weiß, D. Ellis, N.L. Anglin, S. Knapp, J.L. Fernández-Alonso, S. Prat and H.A. Burbano (2019) The origins and adaptation of European potatoes reconstructed from historical genomes. Nat. Ecol. Evol. 1093–1101. doi:10.1038/s41559-019-0921-3
  • Hardigan, M.A., J. Bamberg, C.R. Buell and D.S. Douches (2015) Taxonomy and genetic differentiation among wild and cultivated germplasm of Solanum sect. Petota. Plant Genome 8(1):1-16.
  • Hawkes, J.G. (1990) The Potato: evolution, biodiversity & genetic resources. Belhaven Press London. 259 pp.
  • Jacobs, M.M.J., M.J.M. Smulders, R.G. van den Berg and B. Vosman (2011) What’s in a name; Genetic structure in Solanum section Petota studied using population-genetic tools. BMC Evolutionary Biology 11:42 . doi:10.1186/1471-2148-11-42
  • Ochoa, C.M. (1992). New synonyms in the tuber-bearing Solanum. Phytologia 73: 166–168.
  • Spooner, D.M. and R.G. van den Berg (1992) An analysis of recent taxonomic concepts in wild potatoes (Solanum sect. Petota). Genetic Resources and Crop Evolution 39: 23-37. doi:10.1007/BF00052651
  • Spooner, D.M., R.G. van den Berg, A. Rodríguez, J. Bamberg, R.J. Hijmans & S.I. Lara Cabrera, 2004. Wild potatoes (Solanum section Petota; Solanaceae) of North and Central America. Systematic Botany Monographs volume 68. 209 pp.
  • Spooner, D.M., D. Fajardo & G.J. Bryan (2007). Species limits of Solanum berthaultii Hawkes and S. tarijense Hawkes and the implications for species boundaries in Solanum sect. Petota. Taxon 56: 987-999.
  • Spooner, D.M., M. Ghislain, R. Simon, S.H. Jansky and T. Gavrilenko (2014) Systematics, diversity, genetics, and evolution of wild and cultivated potatoes. Bot. Rev. 80:283-383. doi:10.1007/s12229-014-9146-y
  • Spooner, D.M. and R.J. Hijmans (2001) Potato Systematics and Germplasm Collecting, 1989-2000. Amer J Potato Res 78:237–268.
  • Spooner, D.M., K. McLean, G. Ramsay, R. Waugh and G.J. Bryan (2005) A single domestication for potato based on multilocus amplified fragment length polymorphism genotyping. PNAS 102:14694-14699. doi:10.1073/pnas.0507400102
  • Spooner, D.M., J. Núñez, G. Trujillo, M. del Rosario Herrera, F. Guzmán and M. Ghislain (2007) Extensive SSR genotyping of potato landraces supports a major revaluation of their gene pool structure and classification. Proc Natl Acad Sci USA 104:19398-19403.
  • Spooner, D.M., H. Ruess, C.I. Arbizu, F. Rodríguez and C. Solís-Lemus (2018) Greatly reduced phylogenetic structure in the cultivated potato clade (Solanum sect. Petota pro parte). Am. J. of Botany 0(0): 1–11. doi:10.1002/ajb2.1008
  • Spooner, D.M. and A. Salas (2006) Structure, Biosystematics and Genetic Resources. In:  J. Gopal and S. M. P. Khurana (eds) Handbook of potato production, improvement, and post-harvest management. Binghampton, New York: Haworth’s Press, Inc., pp 1–39. doi:10.1300/5776_01
  • Spooner, D.M., M.L. Ugarte and P.W. Skroch (1997) Species boundaries and interrelationships of two closely related sympatric diploid wild potato species, Solanum astleyi and S. boliviense, based on RAPDs. Theor. Appl. Genet. 95: 764-771. doi:10.1007/s001220050623